In the wilderness there are plenty of ways to establish your dominance. Whether that is through your stature, the color of your skin or the massive and intricate size of your horns, the truth is that in the deepest parts of the jungle there are no better ways to present yourself than that.
This is why for today we decided to bring you our very own rendition of a guide on horns and specifically the best horns out there.
How can we rate than and how will we rank them? Well, first off, we will obviously be going for uniqueness and mass, meaning that if a creature has a massive pair of horns, they do have a chance of being featured here but if they are relatively small and yet they have incredibly cool horns they can still make it here.
With that being said, before we get into the best of the best, how about we have a little segment here during which we talk about the main questions most people have about horns as we try to get more familiar with these majestic things.
So, how about we start this off with one of the first questions that most people out there have asked themselves by now, aka:
What Are Horns Made Of?

If you ever asked yourself this question then chances are that you already found the answer but just in case you haven’t let’s bring you up to speed.
Essentially, most people online believe that they’re just a mean combo between the bone and the ivory but that’s not exactly true. In actuality, horns, or to be more precise “most horns” are made up of bone and hair follicles or keratin for short.
This is the same type of material as what you’d typically find in human fingernails, although they are a lot denser and tougher.
If you ever had the chance to touch horns in real life then you most likely immediately felt the fact that it was a lot more of a boney structure than a keratin one.
But, if you were to touch a pair of horns that have already far surpassed their peak, aka if you so happen to touch the horns of an elder animal then chances are that you could vaguely feel the keratin structure of it.
Do Females Have Horns?

For a lot of people online, the mere thought that the majestic horns could be laying atop the head of a female seems ridiculous but what they don’t realize is the fact that females have just as majestic if not even better-looking horns than their male counterparts.
Not only that but according to a recent study, it appears as though both males and females have horns for the same reason, this being the defending of their territory or fighting off competition without risking any real damage to themselves.
A biologist by the name of Ted Stankowich has stated that there are currently around 82 species of female bovids that sport horns so as we mentioned previously, the numbers don’t lie, female animals definitely have horns.
Why Do Animals Have Small Antlers or Straight Horns?

In the animal kingdom, for the most part it appears as though the animals really love sporting horns as large as possible for the sake of impressing a potential mate or to deter any competition from their hunting grounds.
But that doesn’t mean that there aren’t plenty of animals that choose to go for small antlers either. These animals choose to have smaller antlers from an evolutionary point of view because it helps them with the sparring without the prospect of death creeping up on them every time that they headbutt one another.
But that’s not all, some animals don’t necessarily go for small horns but instead they prefer to sport massive straight horns instead. Why? Well, take for example the Oryx.
The reason as to why they prefer to have them like that is because they want to defend themselves properly, immediately risking the potential death of their opponent from the moment that they plunge towards one another. It’s sad really, but hey, nature can be quite brutal.
Why Are Antlers and Horns Important?

The fact of the matter is that for as great as we can be when it comes to our intellect, let’s be honest here, sometimes when we’re out in the wild we do have to use our brute strength to help us get through everything.
Well, these wild animals don’t have the luxury of just dialing back and not actively trying to run for their life at any moment during the day, so they have to rely heavily on what nature gifted them with both for their survival and for the chance of prolonging their lineage overall.
So, when we ask ourselves, are antlers and horns important, we should most definitely ask ourselves if these animals could live the same quality lifestyle without them. Well, would they? The answer is no, because at the end of the day these horns and antlers are literally saving their lives on the daily.
Without them these poor animals could very well be in danger at all times, imagine you going up against an enemy that’s ten times your size with a massive claymore swinging at you and you don’t even get a weapon of your own to defend yourself.
On the other hand, however, horns and antlers were also used for medicinal purposes a lot over the centuries which means that without them they would definitely be considered to be less of a target for humanity overall.
So, just as a little closing thought regarding antlers and horns and their eventual importance, are they worth keeping in the evolutionary spectrum? Most definitely. In a lot of the cases out there, they are all that the animal has at their disposal and without them they’d be even easier prey than they are now.
The Best Horns in the Wild
But alas, with that being said, we hope that we answered most of your questions or at the very least just the top of your list. So, for now, let’s jump into the very best antlers and horns in the wild, starting off with one of our personal favorites:

We absolutely could not forget about the Saiga antelope and its overall goofy look. Originally from Kazakhstan, Russia, the saiga is one of the strangest looking antelopes that you’ll ever get to look at.
It’s known for its strange shotgun-like nostril which is especially helpful when the winter comes. But alas, what we’re interested here is the horns and by God, just look at these beauties.
They are spiraled and on top of that they also look a tad pink with a hint of jade on them. Overall, they just look incredible to say the least.

The Kudu really is a majestic looking creature and that’s a fact. Regardless of whether you’re looking at a baby Kudu or an elder, you already know that you’re looking at one of those incredible sightings that you can only get once in a lifetime.
The strange part about them is the fact that they have very long and intricate horn designs that spiral all around making for unique looks that you cannot replicate.
Jackson Chameleon

Yes, I know it’s strange to include this one here, but it surely deserves a mention. Originally from East Africa, this strange rendition of a chameleon can be found all across Hawaii nowadays as a result of how popular it was with buyers.
Essentially, these tiny and yet super intricate horns immediately caught the eyes of most people out there as everyone wanted to own one for themselves. As a result, they’re now all-around Hawaii and even in some places in Europe.
Their horns are arguably a lot bonier than most other animals on this list although their purpose is all the same: to ram their heads into other males during the breeding season.
Roan Antelope

When it comes to antelopes, there are plenty of amazing picks to choose from but let’s be honest here, the Roan Antelope may very well be the coolest looking one simply because of its horns alone.
On top of that, they’re also incredibly massive beasts, with the males being as heavy as 300kg or 661 pounds in total. They are known for their reddish color and most specifically for their all-black faces.
The horns however are just simply put gorgeous to look at, these are the types of horns that you can look at day and night and still be amazed at. The females have notably shorter horns than the males although the males also use them a lot more in combat.
Nubian Ibex

Whenever we even picture amazing horns on animals we most likely think of something like the Nubian Ibex’s horns. Even if you don’t even know the Nubian Ibex per se, if you just think of what incredibly majestic horns would look like on an animal you immediately think of what they’re sporting.
From a closer inspection you can instantly see why they’re so amazing. First off, they’re backward-curling making them some of the coolest looking horns out there. On top of that, they are very tough.
Imagine thrusting bone-like spears at your enemy and doing so continuously for a long time without them breaking. Yeah, that’s the kind of strength that we’re talking about right here.
Let’s not forget the fact that they’re also very massive creatures, so the horns just pretty much make them amongst the coolest looking wild animals out there.

The Sable antelope is often times referred to as one of the proudest creatures in the animal kingdom. Why? Well obviously, it’s all thanks to those massive horns that they’re proudly wearing atop their heads.
On top of that their horns are also incredibly dangerous, unlike with most creatures on this list that rely on their sheer strength to damage the enemy, the Sable specifically has very pointy and even knifelike horns that they use to make sure that their opponent doesn’t survive a second thrust.
Their horns are as large as 154 centimeters in size, just picture someone thrusting 154cm knifes at you, that’s how intimidating they are.

You will find this strange creature in India of all places, leaping across the wilderness without a care in the world thanks to those massive horns that they use to intimidate and even attack other creatures to preserve their personal space.
These are some of the prettiest and most funky looking horns we’ve ever laid our eyes on for sure, and you can immediately tell why they’re so sought after by collectors all around the globe.
Since they are endangered however, they can’t get their hands on them anymore. Still, just look at how beautiful and unique these are.

____________
Calculated reaction energies (gas phase, electronic energies; relative to separate molecules; products apart, ions in contact; closed-shell steps only)

reactant: O=C(O)C/C=C/[CH:1]([OH:2])[SH:3]
product: O=C(O)C/C=C/[CH:1]=[O:2].[SH2:3]
bonds: broken C1-S3, O2-H4; formed S3-H4
reaction energy: 8.3 ± 0.6 kcal/mol


reactant: C(=C\[CH:1]([OH:2])[OH:3])/c1ccncc1
product: C(=C\[CH:1]=[O:2])/c1ccncc1.[OH2:3]
bonds: broken C1-O3, O2-H4; formed O3-H4
reaction energy: 6.7 ± 0.8 kcal/mol

reactant: O[CH:2](/[CH:1]=C/c1ccncc1)[OH:3]
product: C(c1ccncc1)=[CH2:1].O[CH:2]=[O:3]
bonds: broken C1-C2, O3-H4; formed C1-H4
reaction energy: 1.6 ± 0.8 kcal/mol


reactant: NC/[CH:1]=C/[CH:2](O)[C:3](=O)[OH:4]
product: NC[CH2:1]/C=[CH:2]/O.O=[C:3]=[O:4]
bonds: broken C2-C3, O4-H5; formed C1-H5
reaction energy: -6.3 ± 0.6 kcal/mol

reactant: NC/C=C/[CH:1]([OH:2])[C:3](=O)[OH:4]
product: NC/C=C/[CH:1]=[O:2].[O+]#[C-:3].[OH2:4]
bonds: broken C1-C3, O2-H5, C3-O4; formed O4-H5
reaction energy: 24.5 ± 0.6 kcal/mol

reactant: NC/[CH:1]=[CH:2]/C(O)C(=O)[OH:3]
product: NC[C@@H:1]1[CH2:2][C@H](O)C(=O)[O:3]1
bonds: broken O3-H4; formed C1-O3, C2-H4
reaction energy: -10.1 ± 0.6 kcal/mol

reactant: O=C(O)[CH:1](O)/C=C/[CH2:2][NH2:3]
product: O=C(O)/[C:1](O)=C/C=[CH2:2].[NH3:3]
bonds: broken C1-H4, C2-N3; formed N3-H4
reaction energy: 2.4 ± 0.6 kcal/mol

reactant: NC/C=C/[CH:1](O)[C:2](=O)[OH:3]
product: NC/C=C/[CH2:1]O.O=[C:2]=[O:3]
bonds: broken C1-C2, O3-H4; formed C1-H4
reaction energy: -2.8 ± 0.6 kcal/mol


reactant: NSCC[O:1]N.P[C:2]1=C[S:3]1
product: NSCC[O+:1](N)/[C:2](P)=C\[S-:3]
bonds: broken C2-S3; formed O1-C2
reaction energy: -8.7 ± 0.7 kcal/mol

reactant: NOCCS[NH2:1].P[C:2]1=C[S:3]1
product: NOCC[S+]=[NH:1].P/[CH:2]=C\[S-:3]
bonds: broken N1-H4, C2-S3; formed H4-C2
reaction energy: -3.6 ± 2.1 kcal/mol


reactant: C=C(C)/[C:1]([SiH3:2])=[N:3]/[OH:4]
product: C=C(C)[C:1]#[N:3].[SiH3:2][OH:4]
bonds: broken C1-Si2, N3-O4; formed Si2-O4
reaction energy: -49.9 ± 0.5 kcal/mol

reactant: CC(/C([SiH3])=[N:2]/O)=[CH2:1]
product: CC1=C([SiH3])[N:2](O)[CH2:1]1
bonds: formed C1-N2
reaction energy: 22.9 ± 0.5 kcal/mol

reactant: C=C(C)/[C:1]([SiH3])=N/[OH:2]
product: C=C(C)[CH:1]([SiH3])N=[O:2]
bonds: broken O2-H3; formed C1-H3
reaction energy: 19.1 ± 0.5 kcal/mol


reactant: CC(=O)C/[CH:1]=[CH:2]/[CH:3]([OH:4])[B:5](O)O
product: CC(=O)C[CH2:1][CH:2]([CH:3]=[O:4])[B:5](O)O
bonds: broken C3-B5, O4-H6; formed C1-H6, C2-B5
reaction energy: -12.8 ± 0.8 kcal/mol

reactant: C[C:3]([CH2:2]/C=[CH:1]/C(O)B(O)O)=[O:4]
product: C[C@@H:3]1[CH:2]=C[C@H:1]([C@@H](O)B(O)O)[O:4]1
bonds: broken C2-H5; formed C1-O4, C3-H5
reaction energy: 0.2 ± 0.8 kcal/mol

reactant: CC(=O)[CH2:2]/C=[CH:1]/C(O)B(O)O
product: CC(=O)/[CH:2]=C\[CH2:1]C(O)B(O)O
bonds: broken C2-H3; formed C1-H3
reaction energy: -1.5 ± 0.8 kcal/mol

reactant: CC(=O)C/C=[CH:1]/[CH:2](B(O)O)[OH:3]
product: CC(=O)CC=[C:1]=[CH:2]B(O)O.[OH2:3]
bonds: broken C1-H4, C2-O3; formed O3-H4
reaction energy: 13.3 ± 0.8 kcal/mol

reactant: CC(=O)C/C=[CH:1]/[CH:2](B(O)O)[OH:3]
product: CC(=O)CC=[CH2:1].OB(O)[CH:2]=[O:3]
bonds: broken C1-C2, O3-H4; formed C1-H4
reaction energy: 19.7 ± 0.8 kcal/mol

reactant: C[C:3](=O)[CH2:2]/[CH:1]=C/C(O)B(O)O
product: C[CH:3]=O.OB(O)C(O)C=[C:1]=[CH2:2]
bonds: broken C1-H4, C2-C3; formed C3-H4
reaction energy: 40.0 ± 0.8 kcal/mol


reactant: O[CH2:2]/C=[CH:1]\C[C:3]#[CH:4]
product: O/[CH:2]=C/[CH:1]1C[C:3]1=[CH2:4]
bonds: broken C2-H5; formed C1-C3, C4-H5
reaction energy: -1.9 ± 0.3 kcal/mol
____________

The Markhor is the type of creature that spends most of its time climbing across the incredibly scary rocks that most of us would pass out on the moment we looked down.
But alas, despite the fact that they are generally endangered with less than 2,500 of them left alive out there, they are still more than worthy of being on this list thanks to those beauties that they’re sporting at all times. Just look at those insane corkscrewed horns, they literally look out of this world.
Scimitar-Horned Oryx

Commonly referred to as the North African buffalo, this right here may very well be one of the prettiest horned animals in the world and that’s mostly based around the fact that they are so sought after by most collectors out there.
While most definitely not of the same size as most other creatures on this list, the oryx is still a majestic looking creature that deserves its spot on this list simply because of how incredible their horns really look. They immediately stand out from the crowd and that’s a fact.

This is what we would commonly refer to as one of the most handsome creatures in the world, regardless of whether we’re talking about the males or the female counterparts of the species.
Overall, Nyala antelopes have a rather regal look to them that just makes them look like they’re not of the common crowd if you know what we mean.
On top of that they also have the advantage of looking completely different from their female counterparts, mainly through their darkish and shaggy looking coats that they wear all year round.

The Bharal, also commonly referred to as the Himalayan blue sheep, is quite a spectacle to look at and you can’t argue otherwise.
It is again another one of those creatures that just looks like they’re super proud of the horns they’re wearing at all times and it truly shows.
Despite their name however, they’re not actually blue, it’s all a trick of the light, but even discarding that incredible fact about them you still are left off with the incredible looking horns that are not just gorgeous to look at but also incredibly smooth to the touch.
Large Eland

This right here is by far the largest antelope on the planet. If that wasn’t enough to get your attention then you should also take a gander at the fact that this is also one of the most aesthetic looking creatures on the planet as well.
Their incredible skin-beard factor is out of this world and let’s not forget about their horns too as they’re pretty much amongst the most unique ones you’ll ever see on this planet.
The swirls that they take are both practical and gorgeous to look at and on top of all of that they also straighten themselves out near the end which gives them an even more unique look.

You already knew that the rhino was going to be on this list, and for good reason too. There are plenty of animals that didn’t make the list here but we absolutely could not forget about these massive hulking beasts.
We won’t delve too deep into why they are so amazing, all that we’re going to mention is the fact that they’ve literally been some of the most sought after around the globe, to the point where a lot of rhino species out there are currently endangered because of how much they’ve been hunted for their horns.

So, with that being said, we hope that this was a helpful enough guide for you and that we answered every question that you had for us. While we definitely left out a lot of animals from our list and a lot of fun facts, we tried to encompass the basics so as to make sure that you know everything there is to know about them.
There are hundreds of animals out there that have incredibly detailed horns but we personally believe these are the top of the line, best examples that deserve to be noted. Thank you for reading this far and we hope that now you know more than you did before about horned animals.